5 Steps to Strengthen Donor Relationships

Nurturing donor relationships is key to your nonprofit's success! Here are five easy ways to put your donors in the spotlight.

Running a nonprofit is a pretty hefty job. As soon as you start looking for the answer to a question from your Board, your computer crashes and your staff panics. When you’re overwhelmed, it’s easy to lose sight of nurturing your donor relationships.
There are about 10 million nonprofits worldwide, which means your donors have plenty of organizations that would happily greet them with a warm hug.
If all they’re getting from you is a cold shoulder, that might just be an irresistible offer.
What’s the solution? Make donor relationship management part of the bread and butter of your daily to-do list. Here’s a list of five almost effortless, mostly free tips on how you can strengthen existing donor relationships.
1. Go old school.
Every day, have a few of your team members (and you!) spend about 15 to 30 minutes calling supporters who have recently engaged with your nonprofit. The key word is “engaged”—we’re not suggesting you talk to the people who donated or donated a lot.
Let’s call the person who volunteered to staff the food pantry or the person who dropped off bags of food. Let’s call the elderly widow who gives $10 a month without fail. Personally reaching out to donors shows them that they matter to you individually.
What to say? Anything that starts with gratitude for their support, in any form. It’s easy to have a quick call to thank them for supporting your nonprofit. You can talk a little about the mission and share a story if you have a good one.
Just don’t ask for a thing. The message of your call should be to acknowledge their support, thank them, and make the relationship a little more personal and a little less transactional.
Schedule this time and be disciplined about the calls. Your team can share results, providing valuable insight for your whole nonprofit. And as the list of donors you haven’t called shrinks, the dividends from those calls will start to grow.
2. Automate emails for consistency.
Keeping in touch with your audience is a terrific way to keep your nonprofit top of their minds. An easy way to set up a method of regular outreach is to create a newsletter, then automate it to be sent each week or month on a certain day and at a specific time….consistency is the secret sauce here.
____________
Calculated reactions, lowest barriers found (gas phase, electronic energies; products apart; closed-shell steps only; machine-learned potential)

From O=C=C(CCCO)CC(=O)O
- O=C1CC(CCCO)C(=O)O1: Ea = 1.99 ± 0.02 eV   ΔE = -1.01 ± 0.02 eV
- C=C([C]O)CCCO.O=C=O: Ea = 3.07 ± 0.02 eV   ΔE = +1.99 ± 0.02 eV  (loss of carbon dioxide)
- C=CCC(=C=O)CC(=O)O.O: Ea = 3.17 ± 0.02 eV   ΔE = +0.57 ± 0.02 eV  (loss of water)
- CC(=C=O)CCCO.O=C=O: Ea = 3.39 ± 0.02 eV   ΔE = -0.15 ± 0.02 eV  (loss of carbon dioxide)
- O.O=C=CC(=C=O)CCCO: Ea = 3.48 ± 0.02 eV   ΔE = +1.67 ± 0.02 eV  (loss of water)
- O=C1/C(=C/CCO)CC1(O)O: Ea = 3.56 ± 0.02 eV   ΔE = +1.11 ± 0.02 eV
- C=O.CCC(=C=O)CC(=O)O: Ea = 4.08 ± 0.02 eV   ΔE = +0.87 ± 0.02 eV  (loss of formaldehyde)

From O=C=C(Cc1ccccc1)Cc1ccc(F)cc1
- Fc1ccc(/C=C\Cc2ccccc2)cc1.[C-]#[O+]: Ea = 3.37 ± 0.06 eV   ΔE = +0.04 ± 0.05 eV  (loss of carbon monoxide)

-----

Calculated reaction energies (gas phase, no zero-point energy; reactants and products apart; closed-shell steps only)

# C=C(CC(O)F)N=N
- OC(F)CC1=NNC1: ΔE = +21 ± 2 kJ/mol
- C=C(CC=O)N=N.F: ΔE = +51 ± 2 kJ/mol
- C=C(C)N=N.O=CF: ΔE = +47 ± 2 kJ/mol
- C=C(/C=C/O)N=N.F: ΔE = +82 ± 2 kJ/mol
- N/N=C1\COC(F)C1: ΔE = -47 ± 2 kJ/mol


# C[C@H](C#N)N(C)C[C@H](O)[SiH3]
- CC(C#N)N(C)CC[SiH2]O: ΔE = -195 ± 3 kJ/mol
- C=C(O)[SiH3].CNC(C)C#N: ΔE = +48 ± 3 kJ/mol
- C=NCC(O)[SiH3].CC=C=N: ΔE = +162 ± 3 kJ/mol
- CC(C#N)N(C)/C=C/[SiH3].O: ΔE = +4 ± 3 kJ/mol
- CC(=C=N)N(C)CC(O)[SiH3]: ΔE = +105 ± 3 kJ/mol
- CC(C#N)N(C)C.O=C[SiH3]: ΔE = +79 ± 3 kJ/mol


# C=[N+](C)[O-].CC(=C=O)P(C)C
- C/C(=C1/OCN(C)O1)P(C)C: ΔE = -77 ± 3 kJ/mol
- C=NC.CC(=C=O)P(C)(C)=O: ΔE = -275 ± 3 kJ/mol
- C/C(C[N+](C)=O)=C(/[O-])P(C)C: ΔE = 0 ± 3 kJ/mol


# C=C(C#N)CF.C[C@H]1[C@H]2C[C@@]12C
- C[C@H]1[C@H]2C[C@](C#N)(CF)C[C@@]12C: ΔE = -256 ± 4 kJ/mol


# CC(=O)O.CN(C)CC=C=O
- CC(=O)OC(=O)CCN(C)C: ΔE = -105 ± 3 kJ/mol
- CN(C)/C=C/C(=O)C(C)(O)O: ΔE = -69 ± 3 kJ/mol


# CONC1CC1.O/C=C\O
- CON(C(O)CO)C1CC1: ΔE = -92 ± 3 kJ/mol


# CC(=C=O)C(N)=O.NO
- CC(=C=O)C(N)(O)ON: ΔE = +12 ± 3 kJ/mol


# CC(=C=O)c1ccc(N)cc1.c1c[nH]cn1
- CC(C(=O)n1ccnc1)c1ccc(N)cc1: ΔE = -135 ± 5 kJ/mol


# CSSC(C)(SC=O)C(=O)F
- C=C(SSC)C(=O)F.OC=S: ΔE = +96 ± 3 kJ/mol
- CSC(C)(SSC=O)C(=O)F: ΔE = +4 ± 3 kJ/mol
- CSS/C(C)=C(\O)F.O=C=S: ΔE = +11 ± 3 kJ/mol
- C=S.CC(S)(SC=O)C(=O)F: ΔE = +152 ± 3 kJ/mol
- CSSC(C)(F)SC=O.[C-]#[O+]: ΔE = +65 ± 3 kJ/mol
- CSSC(=O)C(C)(F)SC=O: ΔE = +30 ± 3 kJ/mol


# CC(=C=O)C(F)F.CP(C)C
- CC(=O)C(C)(C(F)F)P(C)C: ΔE = -118 ± 3 kJ/mol


# O=CC(=O)S
- O=C1SC1O: ΔE = +59 ± 2 kJ/mol
- O=CC(O)=S: ΔE = +3 ± 1 kJ/mol
- O=CS.[C-]#[O+]: ΔE = +3 ± 2 kJ/mol
- O=C=S.[CH]O: ΔE = +219 ± 1 kJ/mol
- O[C]S.[C-]#[O+]: ΔE = +185 ± 1 kJ/mol


# N=C1CC1C=O.S=CC1NS1
- N#C[C@H](C=O)C[C@@H]1SS[C@H]1N: ΔE = -337 ± 3 kJ/mol

-----

Computed reactions and their energies (gas phase, no zero-point energy; reactants and products apart; machine-learned potential)

{"reactant": "CSC(C)=C=O.S", "reactions_kcal_mol": [{"product": "CS/C(C)=C(/O)S", "reaction_energy": -13.6, "error": 0.5, "type": "addition"}, {"product": "CSC(C)C(=O)S", "reaction_energy": -29.9, "error": 0.5, "type": "addition"}, {"product": "CSC(C)S.[C-]#[O+]", "reaction_energy": -19.1, "error": 0.5}]}
____________
Share photos, news of what your nonprofit is doing, a report on upcoming campaigns. Use the newsletter to hype people up about a massive end-of-year campaign or big nonprofit event you’re planning. You can make it personal, telling stories about your weekend or sharing pictures of your dog.
Add a poll question and report on the responses next week, or include a brainteaser and give the answer the following week. Share recipes or discount codes for a local water park. Give a big shoutout to a volunteer of the week or recognize a birthday you know about (because your nonprofit CRM told you).
[a data listing, not part of this text]
=====
Computed reactions, easiest found (gas phase, electronic energies; relative to separate molecules; ±0.9 kcal/mol)

# CC1(F)NC1=N.O=C1CNC1S

| product | barrier (kcal/mol) | reaction energy (kcal/mol) |
|---|---|---|
| C[C@]1(F)N/C1=N\[C@@]1(O)CN[C@H]1S | 32.6 | -13.1 |
| CN[C@H](S)C(=O)/N=C1/N[C@@]1(C)F | 61.0 | -32.2 |
=====
(end of the data)
There are a few goals here:
- One, you’re reminding supporters about the good your nonprofit is doing and why your mission matters, and you’re doing it weekly.
- Two, you’re connecting with them personally, so they’re invested in you and taking the donor relationship to a deeper level.
- Three, you’re strengthening the brand of your nonprofit.
- Four, post your newsletter to social media and ask your supporters to forward it to someone who might be interested. In this way, you’re also introducing your mission to new audiences.
Believe it or not, newsletter content is only half the battle: email automation ensures your newsletter or email will go out regularly, allowing supporters to count on it and look forward to it.
3. Segment your audience to personalize communications.
We often harp on how helpful technology is for nonprofits, because we sell technology for nonprofits. Is ours the best? We sure think so, and a lot of our clients agree. But is it the only option? Nope. There are plenty of good tech vendors who offer technology that will help your nonprofit grow.
One of the enormous benefits of a nonprofit CRM is that it will segment your donors.
I’m the mom of a college kid and a high school kid, and I don’t want to see promotional emails about diapers (yet!!) and baby formula. Getting content relevant to my life and interests instantly creates relationships with the companies providing the relevant content.
The same rule holds true for your nonprofit communications. If you segment your audience and can send an email with a cake GIF to anyone with a birthday in January, that’s personalized content. If you can segment your audience by geography, you can comment on the impending snowstorm or congratulate supporters of the winning Superbowl team. Send a thank-you email on the anniversary of someone’s first engagement with your nonprofit!
Segmenting your audience and sending personalized content to them is a surefire way to increase loyalty and strengthen your relationship.
4. Show your appreciation.
Saying thank you is hugely important and absolutely critical to any relationship. But what if you, so to speak, put your money where your mouth is?
Look to your community and consider what type of donor appreciation event would resonate. You can throw a pizza party or partner with the local hamburger joint to get a discount for your supporters. Host a luncheon in your offices or a wine-tasting picnic at a local park. Plan a bingo night or an afternoon of putt-putt.
Record a video walking through your warehouse of donated food and thank people. If you are a conservation nonprofit, take a walk through the woods and record your gratitude for the people who support your mission. If your mission is the cure for a disease, interview someone who has benefitted from the treatments your nonprofit funded.
Craft a series of social media posts calling out board members, donors, and volunteers who have made a difference. Highlight them in a “superhero” section of your website. Note their names in your newsletter.
5. Send them a gift.
You’re a nonprofit, for heaven’s sake, so you don’t have to spend the money to send anything more than a token, but universally, everyone loves a free gift. Do you have branded pens or notepads, t-shirts or water bottles? Send ‘em! Again, segment your donors, because you’re not going to send thousands of water bottles.
But maybe you send a little thank-you package to anyone who donates more than $100. Or maybe you designate 12 buckets of gifts and send one to all the new donors in each month. A trip to the dollar store or an online party warehouse could supply you with fun items to send if you don’t have branded items.
Going back to the idea of partnering with someone local, see if a popular dinner or dessert spot will give supporters 10% off their bill if they mention the secret passphrase (which would be “XYZ charity loves its donors,” naturally!). Or have a sip and shop at a local boutique. You bring the wine and shoppers get a discount…many stores will jump at the idea of you bringing people to them.
If you don’t have branded swag, put it on your to-do list. Tshirts and pens and pads aren’t expensive in bulk and can help raise awareness in addition to being super giveaway gifts people love.
And Finally, Look in the Mirror!
When all else fails, or these ideas seem worn and unoriginal, look in the mirror. Think about someone who values you. What is it they do that makes you feel valued? Identify it, then translate it into donor relationship management.
'''
Computed reactions and their energies (gas phase, electronic energies; reactants and products apart; from a machine-learned potential, ±3 kJ/mol)

Reactions of CC(=O)CC(C)=C=O.N
  CC(=O)C/C(C)=C(/N)O   reaction energy -82 kJ/mol  (addition)
  CC(=C=O)CC(C)(N)O   reaction energy -30 kJ/mol  (addition)
  CC(C)=C=O.CC(N)=O   reaction energy -38 kJ/mol
  C.CC(=C=O)CC(N)=O   reaction energy -49 kJ/mol

---

Reactions of O=C=CCOC(F)(F)F.P
  O/C(P)=C/COC(F)(F)F   reaction energy -69 kJ/mol  (addition)
  O/C(P)=C\COC(F)(F)F   reaction energy -74 kJ/mol  (addition)
  O=C(P)CCOC(F)(F)F   reaction energy -113 kJ/mol  (addition)

---

Reactions of CC(C)C(=O)C(=O)S
  CC(C)C(=O)C(O)=S   reaction energy 7 kJ/mol  ([1,3] hydrogen shift)
  CC(C)=C(O)C(=O)S   reaction energy 25 kJ/mol  ([1,3] hydrogen shift)
  CC1CC(=O)C1=O.S   reaction energy 137 kJ/mol  (loss of hydrogen sulfide)

---

Reactions of C=[N+](C)[O-].COCC=C=O
  COC/C=C1\OCN(C)O1   reaction energy -90 kJ/mol  ([3+2] cycloaddition)
  COC/C=C1/OCN(C)O1   reaction energy -92 kJ/mol  ([3+2] cycloaddition)
  C=NC.COCC1OC1=O   reaction energy -106 kJ/mol
  COC(C=C=O)CN(C)O   reaction energy -97 kJ/mol  (addition)
  C=CC(=O)[N+](=C)[O-].COC   reaction energy -17 kJ/mol

-----

[3+2] cycloaddition: 6 computed examples (gas phase, electronic energies; relative to separate molecules; machine-learned potential, ±3 kJ/mol)

(reaction energy; kJ/mol)
C=[O+][O-].C[Si](C)(C)CC=C=O → C[Si](C)(C)C/C=C1\OCOO1: -232
C=[O+][O-].O=C=CCCF → O=C1OOCC1CCF: -354
C=[N+](C)[O-].CC=C=O → CC1CN(C)OC1=O: -224
CC=C=O.CN=[N+]=[N-] → C/C=C1/N=NN(C)O1: 28
CC(=C=O)c1ccncc1.O=[N+]([O-])O → CC1(c2ccncc2)ON(O)OC1=O: -98
CC=C=O.O=[N+]([O-])O → CC1ON(O)OC1=O: -113

-----

Computed barriers for different R in [R]C(C)=C=O with methanethiol (addition) (gas phase, no zero-point energy; relative to separate molecules; lowest routes found; from a machine-learned potential, ±0.03 eV)

R = trimethylsilyl: CC(=C=O)[Si](C)(C)C.CS → CSC(=O)C(C)[Si](C)(C)C

R,barrier / eV,reaction energy / eV
hydroxy,1.10,-2.04
H,1.31,-1.60
allyl,1.37,-1.64
2-oxopropyl,1.38,-1.60
cyclobutyl,1.45,-1.63
trimethylsilyl,1.50,-1.29
'''
Back to the piece.
I bet it looks a lot like this:
- They call you.
- They send you texts saying hi or sharing news.
- They tell you if they see a sale at your favorite store.
- They do nice things, unasked, just to show you they care.
- They might drop off a little gift or treat on your birthday.
See? You strengthen donor relationships by relying on the basic acts that strengthen all relationships, but you do them consistently, strategically, and you use technology to give you a bump in effectiveness.
None of this will be hard for your team. In fact, it will be fun! The hardest part, though, is getting focused and committing to donor relationship management.
Once you make a plan, it won’t take too much time or effort, and it’s guaranteed to provide huge rewards in the long run.